


What are HS Codes?


The Harmonized System (HS) is the standardized coding system of names and numbers used in international trade. Over 200 countries representing about 98 percent of world trade use the HS as a basis for customs tariffs and the compilation of international trade data and statistics. HS compliance refers to the mandatory proper classification and declaration of goods coming into or leaving France. As an importer or exporter, you are responsible for the correct declaration of your goods.

What is Taric Code ?


TARIC, the integrated Tariff of the European Union, is a multilingual database integrating all measures relating to EU customs tariff, commercial, and agricultural legislation. A TARIC Code is composed of 10 digits, the first 6 digits being the HS code.

TARIC consultation

What is EUR 1?


Also known as a ‘movement certificate’, enables importers in certain countries to import goods at a reduced or nil rate of import duty under trade agreements between the EU and beneficiary countries.

What is a COI?


Certificate of Inspection (COI) for organic products is a certificate used to improve the traceability and control of organic products imported from third countries.

According to the European Commission Regulation n°1235/2008 on the regime for imports of organic products from third countries, all consignments of organic products imported from third countries must be accompanied by a COI.

In France, this certificate will be checked and stamped by the DGAL for products of animal origin and the DGCCRF for products of plant origin at designated points of entry.

What is an EORI?


The Economic Operator Registration and Identification is a unique number necessary for import and export formalities outside the European Union.

for more information about the EORI number please click on the link below :

Who is Concerned about affording an EORI number?


Companies carrying out customs clearance operations in France or another European Union country must be registered EORI when :

  1. they are established in France ;
  2. they are established in another Member State of the European Union
  3. they are established in a country outside the European Union.

What do I need to know before I import goods?


As a commercial importer, you must have a valid EORI number to allow you to export and import outside the EU, also if your products are organic you must provide a COI.

Shipments of sanitary and phytosanitary goods is a little bit strict, plants and plant products are subject to the obligation of a phytosanitary control at the Community point of entry (PEC) and the presentation of a DSCE-PP (common health document – plant product). This inspection gives rise to the payment of a veterinary fee collected by customs.

What do I need to know before I export goods?


Before exporting goods from France you must obtain an EORI number and avoid the followings products or have permission to export them :

  1. Antiquity over 100 years old.
  2. Vehicle over a certain age for many countries.
  3. Weapon.
  4. Waste

For more information, please click on the links below :

Importing or exporting waste

What is the customs concept of introduction and shipping?


This concept refers to the intra-Community trade of goods (buying and selling in the EU).
Only one formality: the Declaration of Exchange of Goods (DEB), above a certain threshold. You buy raw materials, and products or equipment for your business in EU countries and sell duty-free to the businesses community.

Why is the choice of Incoterms decisive?


International conditions of sale With regard to customs formalities, the incoterm :

  1. reflects the division of respective responsibilities between the supplier and the buyer.
  2. is one of the key elements that determine the value in import customs.

Why is the origin of the goods important?


When the EU concluded a free trade agreement with a third country, a product complying with the rules of origin of this agreement may eventually benefit, on the importation, of a reduced or zero customs duty on presentation of a valid proof of origin.

List of unilateral agreements and preferences of the European Union

**To do**
Write out the material further down again, unchanged.

**Input**
'''
[R]CC(=O)CC(O)S: computed barriers for 5 substituents R (electronic energies, gas phase; products apart; lowest routes found; from a machine-learned potential)

R = 4-chlorophenyl: O=C(Cc1ccc(Cl)cc1)CC(O)S → C=C(O)Cc1ccc(Cl)cc1.O=CS

| R | barrier (eV) | reaction energy (eV) |
|---|---|---|
| chloro | 1.58 ± 0.02 | 0.83 ± 0.02 |
| H | 1.60 ± 0.02 | 0.91 ± 0.02 |
| dimethylamino | 1.66 ± 0.03 | 0.74 ± 0.03 |
| 2-hydroxyethyl | 1.73 ± 0.03 | 0.90 ± 0.03 |
| 4-chlorophenyl | 1.78 ± 0.04 | 0.89 ± 0.04 |

-----

Lowest calculated barriers found (gas phase, no zero-point energy; products apart; from a machine-learned potential)

reactant: C=C(C)C(O)CC(=O)COC(F)(F)F
product: C=C1C[C@@](O)(COC(F)(F)F)C[C@@H]1O
barrier: 46.3 ± 1.0 kcal/mol
reaction energy: -6.8 ± 1.0 kcal/mol

reactant: C=C(C)C(O)CC(=O)COC(F)(F)F
product: C=C(C)/C=C/C(=O)COC(F)(F)F.O
barrier: 65.5 ± 1.0 kcal/mol
reaction energy: 7.9 ± 1.0 kcal/mol

reactant: C=C(C)C(O)CC(=O)COC(F)(F)F
product: C=C(C)C(O)/C=C(/O)COC(F)(F)F
barrier: 72.9 ± 1.0 kcal/mol
reaction energy: 12.7 ± 1.0 kcal/mol

reactant: O=C(CBr)CC(O)[SiH3]
product: C=C(O)CBr.O=C[SiH3]
barrier: 39.3 ± 0.6 kcal/mol
reaction energy: 30.6 ± 0.6 kcal/mol

reactant: O=C(CBr)CC(O)[SiH3]
product: O[C@@H]1C[C@@H](CBr)O[SiH2]1
barrier: 48.1 ± 0.6 kcal/mol
reaction energy: -32.1 ± 0.6 kcal/mol

reactant: O=C(CBr)CC(O)[SiH3]
product: O[C@@]1(CBr)C[C@@H]([SiH3])O1
barrier: 52.9 ± 0.6 kcal/mol
reaction energy: 12.1 ± 0.6 kcal/mol

reactant: O=C(CBr)CC(O)[SiH3]
product: O.O=C(/C=C/[SiH3])CBr
barrier: 60.0 ± 0.6 kcal/mol
reaction energy: 8.9 ± 0.6 kcal/mol

reactant: O=C(CBr)CC(O)[SiH3]
product: O/C(=C/Br)CC(O)[SiH3]
barrier: 67.9 ± 0.6 kcal/mol
reaction energy: 12.7 ± 0.6 kcal/mol

reactant: O=C(CBr)CC(O)[SiH3]
product: CC(=O)CC(O)[SiH2]Br
barrier: 75.4 ± 0.7 kcal/mol
reaction energy: -40.8 ± 0.6 kcal/mol

reactant: O=C(CBr)CC(O)[SiH3]
product: O/C(=C\C(O)[SiH3])CBr
barrier: 76.7 ± 0.6 kcal/mol
reaction energy: 8.1 ± 0.6 kcal/mol

reactant: O=C(CBr)CC(O)[SiH3]
product: CBr.O=C1CC([SiH3])O1
barrier: 81.7 ± 0.6 kcal/mol
reaction energy: 11.5 ± 0.6 kcal/mol

reactant: O=C(CBr)CC(O)[SiH3]
product: CC(=O)CBr.O=C[SiH3]
barrier: 95.5 ± 0.6 kcal/mol
reaction energy: 20.6 ± 0.6 kcal/mol

reactant: C#CCC(O)CC(=O)CO
product: C#CCC=O.C=C(O)CO
barrier: 43.4 ± 0.4 kcal/mol
reaction energy: 31.1 ± 0.4 kcal/mol

reactant: C#CCC(O)CC(=O)CO
product: C=C=C.O=CCC(=O)CO
barrier: 48.1 ± 0.4 kcal/mol
reaction energy: 19.6 ± 0.4 kcal/mol

reactant: C#CCC(O)CC(=O)CO
product: C#CC[C@@H](O)C[C@]1(O)CO1
barrier: 59.8 ± 0.4 kcal/mol
reaction energy: 18.9 ± 0.4 kcal/mol

reactant: C#CCC(O)CC(=O)CO
product: C#CC/C=C/C(=O)CO.O
barrier: 65.6 ± 0.4 kcal/mol
reaction energy: 15.3 ± 0.4 kcal/mol

reactant: C#CCC(O)CC(=O)CO
product: C#CCC(O)C/C(O)=C\O
barrier: 73.2 ± 0.4 kcal/mol
reaction energy: 12.2 ± 0.4 kcal/mol

reactant: C#CCC(O)CC(=O)CO
product: C#CCC=O.CC(=O)CO
barrier: 92.6 ± 0.4 kcal/mol
reaction energy: 18.0 ± 0.4 kcal/mol

reactant: C#CCC(O)CC(=O)CO
product: C#CC.O=CCC(=O)CO
barrier: 94.9 ± 0.4 kcal/mol
reaction energy: 18.2 ± 0.4 kcal/mol

reactant: COCCC(=O)CC(O)Cl
product: COCCC(=O)CC=O.Cl
barrier: 35.1 ± 0.7 kcal/mol
reaction energy: 12.3 ± 0.7 kcal/mol

reactant: COCCC(=O)CC(O)Cl
product: COCCC(=O)/C=C/O.Cl
barrier: 43.4 ± 0.7 kcal/mol
reaction energy: 16.6 ± 0.7 kcal/mol

reactant: COCCC(=O)CC(O)Cl
product: COCC[C@@]1(O)C[C@H](Cl)O1
barrier: 55.5 ± 0.7 kcal/mol
reaction energy: 10.0 ± 0.7 kcal/mol

reactant: COCCC(=O)CC(O)Cl
'''

**Result**
[R]CC(=O)CC(O)S: computed barriers for 5 substituents R (electronic energies, gas phase; products apart; lowest routes found; from a machine-learned potential)

R = 4-chlorophenyl: O=C(Cc1ccc(Cl)cc1)CC(O)S → C=C(O)Cc1ccc(Cl)cc1.O=CS

| R | barrier (eV) | reaction energy (eV) |
|---|---|---|
| chloro | 1.58 ± 0.02 | 0.83 ± 0.02 |
| H | 1.60 ± 0.02 | 0.91 ± 0.02 |
| dimethylamino | 1.66 ± 0.03 | 0.74 ± 0.03 |
| 2-hydroxyethyl | 1.73 ± 0.03 | 0.90 ± 0.03 |
| 4-chlorophenyl | 1.78 ± 0.04 | 0.89 ± 0.04 |

-----

Lowest calculated barriers found (gas phase, no zero-point energy; products apart; from a machine-learned potential)

reactant: C=C(C)C(O)CC(=O)COC(F)(F)F
product: C=C1C[C@@](O)(COC(F)(F)F)C[C@@H]1O
barrier: 46.3 ± 1.0 kcal/mol
reaction energy: -6.8 ± 1.0 kcal/mol

reactant: C=C(C)C(O)CC(=O)COC(F)(F)F
product: C=C(C)/C=C/C(=O)COC(F)(F)F.O
barrier: 65.5 ± 1.0 kcal/mol
reaction energy: 7.9 ± 1.0 kcal/mol

reactant: C=C(C)C(O)CC(=O)COC(F)(F)F
product: C=C(C)C(O)/C=C(/O)COC(F)(F)F
barrier: 72.9 ± 1.0 kcal/mol
reaction energy: 12.7 ± 1.0 kcal/mol

reactant: O=C(CBr)CC(O)[SiH3]
product: C=C(O)CBr.O=C[SiH3]
barrier: 39.3 ± 0.6 kcal/mol
reaction energy: 30.6 ± 0.6 kcal/mol

reactant: O=C(CBr)CC(O)[SiH3]
product: O[C@@H]1C[C@@H](CBr)O[SiH2]1
barrier: 48.1 ± 0.6 kcal/mol
reaction energy: -32.1 ± 0.6 kcal/mol

reactant: O=C(CBr)CC(O)[SiH3]
product: O[C@@]1(CBr)C[C@@H]([SiH3])O1
barrier: 52.9 ± 0.6 kcal/mol
reaction energy: 12.1 ± 0.6 kcal/mol

reactant: O=C(CBr)CC(O)[SiH3]
product: O.O=C(/C=C/[SiH3])CBr
barrier: 60.0 ± 0.6 kcal/mol
reaction energy: 8.9 ± 0.6 kcal/mol

reactant: O=C(CBr)CC(O)[SiH3]
product: O/C(=C/Br)CC(O)[SiH3]
barrier: 67.9 ± 0.6 kcal/mol
reaction energy: 12.7 ± 0.6 kcal/mol

reactant: O=C(CBr)CC(O)[SiH3]
product: CC(=O)CC(O)[SiH2]Br
barrier: 75.4 ± 0.7 kcal/mol
reaction energy: -40.8 ± 0.6 kcal/mol

reactant: O=C(CBr)CC(O)[SiH3]
product: O/C(=C\C(O)[SiH3])CBr
barrier: 76.7 ± 0.6 kcal/mol
reaction energy: 8.1 ± 0.6 kcal/mol

reactant: O=C(CBr)CC(O)[SiH3]
product: CBr.O=C1CC([SiH3])O1
barrier: 81.7 ± 0.6 kcal/mol
reaction energy: 11.5 ± 0.6 kcal/mol

reactant: O=C(CBr)CC(O)[SiH3]
product: CC(=O)CBr.O=C[SiH3]
barrier: 95.5 ± 0.6 kcal/mol
reaction energy: 20.6 ± 0.6 kcal/mol

reactant: C#CCC(O)CC(=O)CO
product: C#CCC=O.C=C(O)CO
barrier: 43.4 ± 0.4 kcal/mol
reaction energy: 31.1 ± 0.4 kcal/mol

reactant: C#CCC(O)CC(=O)CO
product: C=C=C.O=CCC(=O)CO
barrier: 48.1 ± 0.4 kcal/mol
reaction energy: 19.6 ± 0.4 kcal/mol

reactant: C#CCC(O)CC(=O)CO
product: C#CC[C@@H](O)C[C@]1(O)CO1
barrier: 59.8 ± 0.4 kcal/mol
reaction energy: 18.9 ± 0.4 kcal/mol

reactant: C#CCC(O)CC(=O)CO
product: C#CC/C=C/C(=O)CO.O
barrier: 65.6 ± 0.4 kcal/mol
reaction energy: 15.3 ± 0.4 kcal/mol

reactant: C#CCC(O)CC(=O)CO
product: C#CCC(O)C/C(O)=C\O
barrier: 73.2 ± 0.4 kcal/mol
reaction energy: 12.2 ± 0.4 kcal/mol

reactant: C#CCC(O)CC(=O)CO
product: C#CCC=O.CC(=O)CO
barrier: 92.6 ± 0.4 kcal/mol
reaction energy: 18.0 ± 0.4 kcal/mol

reactant: C#CCC(O)CC(=O)CO
product: C#CC.O=CCC(=O)CO
barrier: 94.9 ± 0.4 kcal/mol
reaction energy: 18.2 ± 0.4 kcal/mol

reactant: COCCC(=O)CC(O)Cl
product: COCCC(=O)CC=O.Cl
barrier: 35.1 ± 0.7 kcal/mol
reaction energy: 12.3 ± 0.7 kcal/mol

reactant: COCCC(=O)CC(O)Cl
product: COCCC(=O)/C=C/O.Cl
barrier: 43.4 ± 0.7 kcal/mol
reaction energy: 16.6 ± 0.7 kcal/mol

reactant: COCCC(=O)CC(O)Cl
product: COCC[C@@]1(O)C[C@H](Cl)O1
barrier: 55.5 ± 0.7 kcal/mol
reaction energy: 10.0 ± 0.7 kcal/mol

reactant: COCCC(=O)CC(O)Cl